Monday, July 02, 2007

New Question

[numbers from a calculation, not part of this article]
<<<
Computed barriers for different R in [R]C=[N+]=[N-] with isoprene ([3+2] cycloaddition) (electronic energies, gas phase; relative to separate molecules; lowest routes found; ±0.8 kcal/mol)

R = acetamido: C=CC(=C)C.CC(=O)NC=[N+]=[N-] → C=C(C)[C@H]1C[C@H](NC(C)=O)N=N1

| R | barrier (kcal/mol) | reaction energy (kcal/mol) |
|---|---|---|
| acetoxy | 8.1 | -46.1 |
| acetamido | 10.9 | -40.8 |
| H | 14.6 | -33.8 |
| difluoromethyl | 14.8 | -36.2 |
| oxiranyl | 15.8 | -35.2 |
>>>

When foreigners, especially Moslems, say they don't like us, it is an opportunity for the Guilty American community to ask yet again the question, "why do they hate us?" We've clearly done something wrong if they hate us and kill us in bizarre ways.

And the grievance industry thrives even when the question is reversed. When Americans express hostility toward Moslems after 9/11 and the beheading story of the day, our Left can take the chance to ask why we can't learn to love the religion of peace. Is it perhaps because we are racists? Or just xenophobic? Or just not educated enough, at best. Pointing to 9/11 and other crimes is just an excuse to express our dark nature, no doubt.

Tony Blair (tip to Instapundit) calls out the bizarre grievance-mongering:

The idea that as a Muslim in this country that you don't have the freedom to express your religion or your views, I mean you've got far more freedom in this country than you do in most Muslim countries,' Blair told Observer columnist Will Hutton, who presents the documentary.

The reason we are finding it hard to win this battle is that we're not actually fighting it properly. We're not actually standing up to these people and saying, "It's not just your methods that are wrong, your ideas are absurd. Nobody is oppressing you. Your sense of grievance isn't justified."'

Blair held out the example of the overthrow of the Taliban in Afghanistan - criticised by Islamists as an example of the heavy-handed imperial West oppressing Muslims - to highlight unfounded claims of grievance. He asked how it is possible to claim that Afghanistan's Muslims are being oppressed when the Taliban 'used to execute teachers for teaching girls in schools'.

Blair added: 'How are [we] oppressing them? You're oppressing them when you support the people who are trying to blow them up.' Blair, who normally chooses his language carefully when he talks about Islamists, also takes a swipe at critics who accused him of undermining civil liberties. 'When I'm trying to change the law in order to make it easier to deport people who engage in terrorism - the idea that that's an assault on hundreds of years of British civil liberties is completely absurd. Some of what is written on this is loopy-loo in its extremism.

Pasted in at this point: calculated results
Computed reactant, transition state and product (gas phase, electronic energies; machine-learned potential, ±3 kJ/mol)

C[C@@]1(NO)C[C@H]2C[C@@H]1CN2 → C[C@@]1(NO)[CH-][C@H]2C[C@@H]1C[NH2+]2 (hydrogen shift)

24
reactant, positions in Å
C 1.699 1.348 0.201
C 0.382 0.682 -0.182
N -0.501 1.623 -0.882
O 0.220 2.160 -2.010
C 0.590 -0.605 -1.027
C -0.018 -1.703 -0.149
C 0.351 -1.221 1.258
C -0.356 0.128 1.062
C -1.756 -0.358 0.662
N -1.484 -1.538 -0.206
H 2.206 1.707 -0.692
H 2.362 0.653 0.714
H 1.519 2.198 0.863
H -0.611 2.436 -0.281
H -0.365 1.949 -2.740
H 1.651 -0.782 -1.205
H 0.077 -0.542 -1.982
H 0.272 -2.713 -0.424
H -0.103 -1.821 2.047
H 1.422 -1.138 1.434
H -0.352 0.812 1.910
H -2.318 -0.643 1.554
H -2.319 0.394 0.117
H -1.919 -2.355 0.202

24
transition state, 269 kJ/mol above the reactant
C 1.767 1.350 0.270
C 0.436 0.731 -0.144
N -0.420 1.731 -0.822
O 0.153 1.984 -2.123
C 0.576 -0.511 -1.056
C 0.100 -1.638 -0.149
C 0.317 -1.195 1.291
C -0.347 0.170 1.073
C -1.734 -0.284 0.616
N -1.399 -1.356 -0.376
H 2.269 1.729 -0.618
H 2.423 0.622 0.745
H 1.619 2.182 0.965
H -0.278 2.634 -0.374
H 0.072 1.096 -2.508
H 1.576 -0.632 -1.470
H -0.994 -0.831 -1.357
H 0.346 -2.655 -0.438
H -0.190 -1.796 2.049
H 1.375 -1.131 1.530
H -0.383 0.837 1.933
H -2.289 -0.717 1.447
H -2.310 0.493 0.127
H -2.040 -2.144 -0.364

24
product, 245 kJ/mol relative to the reactant
C 1.780 1.407 0.334
C 0.482 0.753 -0.127
N -0.390 1.749 -0.814
O 0.129 1.921 -2.152
C 0.673 -0.459 -1.050
C 0.123 -1.586 -0.258
C 0.293 -1.238 1.222
C -0.324 0.154 1.063
C -1.723 -0.235 0.589
N -1.438 -1.355 -0.389
H 2.325 1.759 -0.540
H 2.418 0.701 0.868
H 1.590 2.261 0.989
H -0.203 2.665 -0.415
H 0.222 0.969 -2.384
H 1.698 -0.629 -1.372
H -1.513 -1.015 -1.351
H 0.353 -2.596 -0.587
H -0.251 -1.866 1.936
H 1.347 -1.221 1.484
H -0.354 0.781 1.953
H -2.321 -0.645 1.400
H -2.243 0.564 0.074
H -2.026 -2.168 -0.228

Bond lengths, start to saddle to product (Å; atoms in order): C5–H17 1.09, 1.63, 2.28; N10–H17 2.57, 1.18, 1.02

-----

Calculated reactions, lowest barriers found (electronic energies, gas phase; reactants and products apart; from a machine-learned potential)

reaction, reaction energy, barrier (kcal/mol)
C#CC(=O)OC#N -> C#CC(=O)N=C=O | -24.9 ± 0.5 | 40.0 ± 0.6
C=CC(=C)OC.C=[N+]=[N-] -> C=C(OC)C1CCN=N1 | -35.1 ± 0.6 | 13.1 ± 0.6
C=CC(=C)OC.C=[N+]=[N-] -> C=CC1(OC)CCN=N1 | -31.5 ± 0.6 | 19.7 ± 0.6
C=CC(=C)OC.C=[N+]=[N-] -> C=CC1(OC)CN=NC1 | -28.2 ± 0.6 | 21.8 ± 0.6
C=CC(=C)OC.C=[N+]=[N-] -> C=CC1(OC)CN1N=C | 0.6 ± 0.6 | 31.0 ± 0.6
C=CC(=C)OC.C=[N+]=[N-] -> C=NN1CC1C(=C)OC | -2.0 ± 0.6 | 33.2 ± 0.6
C=CC(=C)OC.C=[N+]=[N-] -> C#[N+][N-]C(C)C(=C)OC | 5.4 ± 0.6 | 38.4 ± 0.6
OC1(S)C=C1Br -> C=C(Br)C(=O)S | -47.6 ± 0.4 | 22.7 ± 0.5
OC1(S)C=C1Br -> O=C(S)/C=C/Br | -48.8 ± 0.4 | 25.3 ± 0.4
OC1(S)C=C1Br -> C=C(Br)C(O)=S | -44.9 ± 0.4 | 27.9 ± 0.4
OC1(S)C=C1Br -> OC(=S)/C=C/Br | -48.5 ± 0.4 | 28.1 ± 0.4
OC1(S)C=C1Br -> C#CC(O)(S)Br | -11.2 ± 0.4 | 33.8 ± 0.5
OC1(S)C=C1Br -> O=C1C=C1Br.S | 4.6 ± 0.4 | 40.6 ± 0.4
C1=CCC=C1.[N-]=[N+]=CCN -> NC[C@@H]1N=N[C@@H]2CC=C[C@H]12 | -37.6 ± 0.7 | 14.7 ± 0.7
C1=CCC=C1.[N-]=[N+]=CCN -> NC[C@@H]1N=N[C@H]2C=CC[C@H]21 | -38.0 ± 0.7 | 17.6 ± 0.7
C1=CCC=C1.[N-]=[N+]=CCN -> NC/C=[N+]1\[N-][C@@H]2C=C[C@H]1C2 | -3.0 ± 0.7 | 25.4 ± 0.7
C/N=C(\S)NS.OC1=NNC1 -> CN(/C(S)=N\S)C1(O)CNN1 | -13.1 ± 0.8 | 27.0 ± 0.8
C/N=C(\S)NS.OC1=NNC1 -> C=N[C@@](S)(NS)[C@@]1(O)CNN1 | -2.4 ± 0.8 | 44.3 ± 0.8
C=NC(=S)C=N.COC1SC1=O -> C=NC(=S)[C@@H]1N[C@@H](OC)C(=S)O1 | -31.5 ± 0.8 | 4.6 ± 0.8

Yes! Blair is restricted to speaking of only Afghanistan when he asks how so many Moslems can be upset that we freed 25 million Afghans, but the logic applies to Iraq as well. I hope we can expect more of this as the Middle East special envoy. When pretty much anything can set the nutters off, it is rather pointless to keep asking ourselves why they hate us as if it is our fault.

We really need a new question when it comes to the jihadis and their Moslem enablers. Why do they hate? If we are to keep this a war between part of the West (the non-Left) and part of the Moslem world (the jihadis), this is important to answer.

-- numbers from a calculation --
'''
Isomers, calculated energies in kcal/mol (electronic energies, gas phase; best shapes found; from a machine-learned potential, ±0.6 kcal/mol)

| isomer | energy |
|---|---|
| CC(C)CC(=O)C(N)=O | 0 |
| CC(C)CC(=O)C(=N)O | 13 |
| CC(C)CC(=O)N[C]O | 39 |
| CC(C)CC1(O)N=C1O | 50 |

* * *

Isomers, calculated energies in eV (gas phase, no zero-point energy; best shapes found; from a machine-learned potential, ±0.018 eV)

isomer,energy
C=C(C)N(C)C(C)=O,0.00
C=C(C)N(C)C(=C)O,0.98
C=C([O-])[N+](C)=C(C)C,1.43

---

isomer,energy
C/C=C(/C)N[SiH3],0.00
C=C(CC)N[SiH3],0.03
CC/C(C)=N\[SiH3],0.07
CCC(=N)C[SiH3],0.42
[CH-]=C(CC)[NH2+][SiH3],3.36

* * *

Retro-[2+2] cycloaddition, calculated reaction energy and barrier (electronic energies, gas phase; products apart; closed-shell steps only)

(reaction energy, barrier; kJ/mol)
CC1(NO)CCO1 → C=C(C)NO.C=O: 71 ± 2, 154 ± 2
C/C(N)=C1/C(=O)OC1C → CC(N)=C=C=O.CC=O: 158 ± 3, 254 ± 3
C=C1[C@H](O)O[C@H]1[C@@H](C)N → C=C=CC(C)N.O=CO: 21 ± 3, 260 ± 3
O=C1CC(O)C1=S → C=CO.O=C=C=S: 182 ± 9, 197 ± 2
CC1CC([SiH3])=N1 → C=CC.N#C[SiH3]: -40 ± 2, 251 ± 9
CC1(NO)CCO1 → C=C.CC(=O)NO: -13 ± 2, 234 ± 2
'''

UPDATE: Taheri piles on the Islamophobia bandwagon (via RCP?):

The terrorists who tried to kill people in London and Glasgow are the same ones killing people in Baghdad and Karachi. They are the same who killed tens of thousands of Egyptians and perhaps as many as a quarter-million Algerians over the decades. They are motivated not by any religious grievance but by an insatiable appetite for political power. They want to seize control of societies, break them into submission and impose on every individual a mad tyranny of terror in the name of God.

I guess we knew the answer to the question of why they hate all along.